Resource Library
Title | ||||
What is the link? |
This post discusses the link between animal abuse and domestic abuse, and provides suggestions for professional intervention (Uploaded 2018).
Blog | Collaboration, DV Awareness Month | Download |
The power of probation |
This article provides an explanation of probation officers' powers, as well as benefits for abuse survivors once their abuser is put on probation (2017).
Blog | DV Awareness Month, LGBTQ+ | Download |
The link: Domestic violence & animal abuse |
This article states that 50-75% of female DV survivors with pets reported the animals were threatened, harmed, or killed by the abuser. By understanding the connection between animal abuse and domestic violence, professionals can help survivors more effectively (2017).
Blog | Collaboration, DV Awareness Month | Download |
The intersections of disability & violence |
This article explores the facts behind abuse towards people with disabilities, and how it can differ from abuse among non-disabled individuals (2018).
Blog | Body Cams, DV, DV Awareness Month | Download |
Teen dating violence |
This fact page provides information on teen dating violence, and what laws exist to prevent it in each state (2017).
Blog | Homicide, Personal Stories | Download |
Remote controlled: Domestic abuse through technology |
This article reports on the various techniques used to abuse victims digitally when they are not present in the home or nearby area. Because of new apps and integrated platforms, abusers can now control thermostats, televisions, music, and lights, all from a distance using a cell phone (2018).
Blog | DV, Offenders, Stalking, Technology | Download |
Quick guide: Domestic violence & sexual abuse |
This short article provides details about the intersection between domestic violence and sexual abuse, giving several statistics as well as external resource links (2018).
Blog | DV, Sexual Assault, Sexual Assault Awareness Month | Download |
Domestic violence called ‘latest battleground’ in tribal justice |
This report summarizes the jurisdictional issues facing tribal courts after the 2013 reauthorization of VAWA, primarily in DV cases involving non-Native Americans (2018).
Next comes a data listing. The text continues afterwards.
Easiest reactions found, calculated (electronic energies, gas phase; reactants and products apart; closed-shell steps only)

CC1(PN)CC1.NC(=O)C(=O)O

| product | reaction energy (kcal/mol) | barrier (kcal/mol) |
|---|---|---|
| CC1(PNC(=O)C(=O)O)CC1.N | 1.5 ± 0.8 | 52.8 ± 0.8 |

CC(=O)CBO

| product | reaction energy (kcal/mol) | barrier (kcal/mol) |
|---|---|---|
| CC1(O)CBO1 | 20.8 ± 0.4 | 51.1 ± 0.4 |
| C/C(O)=C/BO | 4.2 ± 0.4 | 58.5 ± 0.5 |
| CC1CB(O)O1 | -20.3 ± 0.4 | 58.9 ± 0.5 |
| O=C1CB(O)C1.[H][H] | 39.5 ± 0.4 | 71.1 ± 0.4 |

CCO/C(CC(C)C)=N/C

| product | reaction energy (kcal/mol) | barrier (kcal/mol) |
|---|---|---|
| C=C.CNC(=O)CC(C)C | 3.7 ± 0.7 | 49.2 ± 0.7 |
| CC=O.CN[C]CC(C)C | 51.5 ± 0.7 | 85.4 ± 0.7 |
| C=NC(=C)OCC.CCC | 31.6 ± 0.7 | 86.2 ± 2.1 |

C=CC(C)N=S.CO/C=C\BO

| product | reaction energy (kcal/mol) | barrier (kcal/mol) |
|---|---|---|
| C=C/C(C)=N/SC(BO)COC | -41.2 ± 2.2 | 11.7 ± 2.2 |
| CO/C=C\B(O)CCC(C)N=S | -33.8 ± 2.2 | 24.4 ± 2.2 |
| CO/C=C\B(O)[C@@H](C)[C@H](C)N=S | -34.8 ± 2.2 | 26.4 ± 2.2 |
| CO[C@@H](/C=B/O)[C@@H](C)[C@@H](C)N=S | 4.1 ± 2.2 | 54.3 ± 2.2 |

CC(O)SCl.NC#COCO

| product | reaction energy (kcal/mol) | barrier (kcal/mol) |
|---|---|---|
| C[C@@H](O[C@H](N)[C]OCO)SCl | -2.3 ± 0.8 | 45.6 ± 0.8 |

CC[C@@H](C)[C@@H](C)C=C=O

| product | reaction energy (kcal/mol) | barrier (kcal/mol) |
|---|---|---|
| CC[C@]1(C)[C@H](C=O)[C@@H]1C | 3.6 ± 0.4 | 58.3 ± 0.4 |
| C/C=C/C.C/C=C/C=O | 18.2 ± 0.4 | 61.1 ± 2.0 |
| C[C@H]1[C@@H](C)CC(=O)[C@@H]1C | -24.5 ± 0.4 | 62.3 ± 0.4 |
| C/C=C\C=O.C=CCC | 23.2 ± 0.4 | 65.8 ± 0.4 |
| C[C@@H]1CCC(=O)C[C@@H]1C | -25.8 ± 0.4 | 68.7 ± 0.4 |
| CC[C@H]1CC(=O)C[C@@H]1C | -23.8 ± 0.4 | 68.9 ± 0.4 |
| C#CO.C=CC(C)CC | 56.2 ± 0.4 | 72.5 ± 0.4 |
| CC[C@H]1CC(O)=C[C@@H]1C | -11.4 ± 0.4 | 73.2 ± 0.4 |

NN=C=C(N)O.O=C1SSC1=O

| product | reaction energy (kcal/mol) | barrier (kcal/mol) |
|---|---|---|
| NN=C=C(O)NC(=O)C(=O)SS | -25.7 ± 0.8 | 13.1 ± 0.8 |
| NN=C=C(O)NC1(O)SSC1=O | -5.1 ± 0.8 | 30.8 ± 0.8 |

CCCC(O)/C=C/PC

| product | reaction energy (kcal/mol) | barrier (kcal/mol) |
|---|---|---|
| CCC[C@@H](O)[C@@H]1CP1C | -3.6 ± 0.6 | 53.0 ± 2.1 |
| CCCC(O)C/C=P/C | 0.2 ± 0.6 | 60.5 ± 0.6 |
| CC/C=C\C=C\PC.O | 8.9 ± 0.6 | 70.2 ± 0.6 |
| C=CPC.CCCC=O | 15.2 ± 0.6 | 87.1 ± 0.7 |
| C.CCC/C(O)=C/C=P | 11.7 ± 0.6 | 89.2 ± 0.6 |
| CCC.CP/C=C/C=O | 10.1 ± 0.6 | 90.6 ± 0.6 |

-----

Easiest reactions found, calculated (electronic energies, gas phase; reactants and products apart; ±4 kJ/mol)

CC(C)C(F)=S.COCC1OP1
1. COC[C@@H]1OP1S[C@@H](F)C(C)C; reaction energy -141 kJ/mol, activation energy 128 kJ/mol  (addition)
2. CC(C)C=S.COCC1OP1F; reaction energy -114 kJ/mol, activation energy 171 kJ/mol
3. COC[C@@H](O)P1S[C@@]1(F)C(C)C; reaction energy -140 kJ/mol, activation energy 227 kJ/mol

-----

Calculated reactions (electronic energies, gas phase; relative to separate molecules; from a machine-learned potential, ±0.8 kcal/mol)

Reactions of BCC1(Br)NS1.C[C@H]1C(=S)[C@H]1C

| product | barrier (kcal/mol) |
|---|---|
| C[C@@H](C#[S+])[C@H](C)[BH2-]C[C@@]1(Br)NS1 | 15.6 |

* * *

Reactions of C/C=N/N.NC1C=NNC1

| product | barrier (kcal/mol) |
|---|---|
| C=CN(N)[C@H]1NNC[C@H]1N | 39.2 |
| C[C@H](N=N)[C@@H]1NNC[C@@H]1N | 41.2 |
| C/C=N/N[C@H]1NNC[C@@H]1N | 51.2 |

* * *

Reactions of C=C(C)C(N)C#C/C(Br)=C\C

| product | barrier (kcal/mol) |
|---|---|
| C=CC(Br)=C=CC(N)C(=C)C | 50.0 |
| C=C(C)C1(N)C=C1/C(Br)=C\C | 66.5 |
| C#CC.C/C=C(/Br)C=C=CN | 69.5 |
| C=C(C)C1N/C1=C/C(Br)=C\C | 93.1 |
Back to the text.
Blog | Animal Abuse, DV Awareness Month, Juries, Personal Stories, Risk Assessment/LAP | Download |
Domestic violence & the LGBTQ community |
This NCADV resource provides information and statistics on LGBTQ victims of domestic violence, highlighting that abuse exists everywhere, regardless of sexual orientation.
Blog | Body Cams, DV Awareness Month, Mental Health | Download |
During Teen Dating Violence Awareness Month #TDVAM, we want to highlight statistics of adolescent victims in #rural areas to raise awareness of this terrifying reality they face. Want to know more? Stay tuned for an upcoming webinar announcement… |
This post examines the various religious barriers that inhibit victims from seeking help, including traditional gender roles, misused Bible verses, and emphasis on suffering (2016).
Blog | DV Awareness Month, Specialized Courts | Download |
Abuse & Mental Illness: Is there a connection? |
This article dispels the myth that abusers harm their partners because they are suffering from a mental illness. While mental illness can play a role in abusive relationships, the author states that abusive behavior and mental illness are two separate entities in an intimate partner relationship (2015).
Blog | Advocacy, DV, Mental Health, Offenders | Download |
A Rural Barrier |
This article focuses on isolation as the core barrier facing victims of domestic violence in rural areas. The study uses evidence from several nationwide reports on rural domestic violence (2015).
Blog | Body Cams, DV Awareness Month, Rural, Sexual Assault | Download |
A day in the life of an APS worker in rural America |
This article examines the role of APS workers in rural America, the extensive problem of elder abuse and neglect, and the difficulty of investigating these crimes in rural areas (2017).
Blog | Advocacy, Elder Abuse, Personal Stories, Rural, Victims | Download |
Mental health consequences & risk factors of physical intimate partner violence |
This study focuses solely on physical IPV by males, and addresses the mental health consequences faced by victims (2016).
Blog | DV, Mental Health, Victims | Download |
Pregnant women are at increased risk of domestic violence in all cultural groups |
This article examines domestic violence in relation to pregnancy, showing that women having a subsequent child are more likely to disclose violence than first-time mothers. The paper also details how abuse varies among various ethnic groups (2018).
Blog | Body Cams, DV Awareness Month, Prostitution | Download |